Calculated relative energies of isomers, kcal/mol (gas phase, no zero-point energy; best shapes found)

C=N/C(Cl)=C/F < FC1CN=C1Cl < C=N/C=C(/F)Cl < C#[N+][C-](Cl)CF
0.0, 2.4 ± 0.4, 2.5 ± 0.4, 31.5 ± 0.4

---

N/C(O)=N\C(=O)Cl < O=C(Cl)N1NC1O < N=C(Cl)ONC=O < OC1N=C(Cl)ON1 < NO/C(Cl)=N\C=O
0.0, 62.8 ± 0.5, 66.1 ± 0.5, 66.6 ± 0.5, 72.2 ± 0.5

---

O=C(CCCBr)OCl < O=C(Br)CCCOCl < ClOC1(Br)CCCO1
0.0, 10.9 ± 0.6, 16.2 ± 0.6

---

NC(=S)Cc1ccncc1 < N=C(S)Cc1ccncc1 < N/C(S)=C\c1ccncc1 < S=C1CC2=CC=NCC2N1 < N=C1C[C@H]2C=CN=C[C@H]2S1
0.0, 10.4 ± 0.7, 12.6 ± 0.7, 19.1 ± 0.7, 24.5 ± 0.7

---

O=C(C=S)/C(O)=C/P < OC(=C=S)/C(O)=C/P < [O-]/C(C#[S+])=C(/O)CP < OC1=C(S)C1(O)C=P
0.0, 15.6 ± 0.6, 33.9 ± 2.1, 41.9 ± 0.6

---

CC[C@](N)(CN)[C@@H](O)F < CC[C@H](F)[C@@](N)(O)CN < CC(CN)(CN)C(O)F
0.0, 3.1 ± 0.6, 5.5 ± 0.6


Lowest calculated barriers found (gas phase, no zero-point energy; relative to separate molecules; products apart, ions in contact; closed-shell steps only)

**BOC(C)=O.NB/C(N)=C/S**
- BOC(C)(O)[NH2+]/C(BN)=C\[S-]: reaction energy 4.6 ± 0.8 kcal/mol   activation energy 14.3 ± 0.8 kcal/mol

**N[C@@H](F)C[C@]1(F)CO1**
- F.N/C=C\C1(F)CO1: reaction energy 15.8 ± 0.6 kcal/mol   activation energy 45.7 ± 0.6 kcal/mol
- F.N/C=C/C1(F)CO1: reaction energy 17.1 ± 0.6 kcal/mol   activation energy 46.7 ± 0.6 kcal/mol
- F.N=CCC1(F)CO1: reaction energy 17.1 ± 0.6 kcal/mol   activation energy 47.9 ± 0.6 kcal/mol
- F.NC(F)/C=C1\CO1: reaction energy 27.9 ± 0.6 kcal/mol   activation energy 64.9 ± 0.6 kcal/mol
- NC(F)/C=C(/F)CO: reaction energy -3.0 ± 0.6 kcal/mol   activation energy 68.2 ± 0.6 kcal/mol
- NC(F)CC(=O)CF: reaction energy -15.5 ± 0.6 kcal/mol   activation energy 68.3 ± 0.6 kcal/mol

**CCO[C@@]1(Br)O[C@H]1C**
- CCOC(=O)C(C)Br: reaction energy -37.8 ± 0.6 kcal/mol   activation energy 30.4 ± 0.6 kcal/mol
- C=CC(O)(Br)OCC: reaction energy -11.3 ± 0.6 kcal/mol   activation energy 55.0 ± 0.6 kcal/mol
- CC1OC1=O.CCBr: reaction energy 2.3 ± 0.6 kcal/mol   activation energy 64.0 ± 0.6 kcal/mol
- C=C.C[C@@H]1O[C@@]1(O)Br: reaction energy 19.4 ± 0.6 kcal/mol   activation energy 66.2 ± 0.6 kcal/mol

**N/C=C(\O)CSCO**
- C=C(O)CN.OC=S: reaction energy 12.2 ± 0.6 kcal/mol   activation energy 44.4 ± 0.6 kcal/mol
- C=C(O)C=N.OCS: reaction energy 17.4 ± 0.6 kcal/mol   activation energy 50.6 ± 0.6 kcal/mol
- C=O.NCC(=O)CS: reaction energy 15.4 ± 0.6 kcal/mol   activation energy 51.9 ± 0.6 kcal/mol
- C=O.N/C=C(\O)CS: reaction energy 20.7 ± 0.6 kcal/mol   activation energy 58.3 ± 0.6 kcal/mol
- N[C]C(O)CSCO: reaction energy 34.1 ± 0.6 kcal/mol   activation energy 69.2 ± 0.6 kcal/mol
- NC=C=CSCO.O: reaction energy 31.8 ± 0.6 kcal/mol   activation energy 86.3 ± 0.6 kcal/mol

**CCSC(C)(CC)OC**
- C=C(CC)OC.CCS: reaction energy 19.7 ± 0.6 kcal/mol   activation energy 57.0 ± 0.6 kcal/mol
- C=C(CC)SCC.CO: reaction energy 18.3 ± 0.6 kcal/mol   activation energy 64.6 ± 0.6 kcal/mol
- CC=S.CCC(C)OC: reaction energy 22.8 ± 0.6 kcal/mol   activation energy 70.4 ± 2.1 kcal/mol
- C=C.CCC(C)(S)OC: reaction energy 25.0 ± 0.6 kcal/mol   activation energy 81.2 ± 0.6 kcal/mol
- CCS[C@@H](C)[C@@H](C)OC: reaction energy 2.7 ± 0.6 kcal/mol   activation energy 89.3 ± 0.6 kcal/mol
- CCSCC(CC)OC: reaction energy 3.4 ± 0.6 kcal/mol   activation energy 90.2 ± 0.7 kcal/mol
- CCC(C)(O)SC(C)C: reaction energy -12.5 ± 0.6 kcal/mol   activation energy 100.3 ± 2.1 kcal/mol

**BrC1=CNO1.CCC(=O)CS**

Copy the lines above from the one with "C=C(O)C=N.OCS: reaction" on.

- C=C(O)C=N.OCS: reaction energy 17.4 ± 0.6 kcal/mol   activation energy 50.6 ± 0.6 kcal/mol
- C=O.NCC(=O)CS: reaction energy 15.4 ± 0.6 kcal/mol   activation energy 51.9 ± 0.6 kcal/mol
- C=O.N/C=C(\O)CS: reaction energy 20.7 ± 0.6 kcal/mol   activation energy 58.3 ± 0.6 kcal/mol
- N[C]C(O)CSCO: reaction energy 34.1 ± 0.6 kcal/mol   activation energy 69.2 ± 0.6 kcal/mol
- NC=C=CSCO.O: reaction energy 31.8 ± 0.6 kcal/mol   activation energy 86.3 ± 0.6 kcal/mol

**CCSC(C)(CC)OC**
- C=C(CC)OC.CCS: reaction energy 19.7 ± 0.6 kcal/mol   activation energy 57.0 ± 0.6 kcal/mol
- C=C(CC)SCC.CO: reaction energy 18.3 ± 0.6 kcal/mol   activation energy 64.6 ± 0.6 kcal/mol
- CC=S.CCC(C)OC: reaction energy 22.8 ± 0.6 kcal/mol   activation energy 70.4 ± 2.1 kcal/mol
- C=C.CCC(C)(S)OC: reaction energy 25.0 ± 0.6 kcal/mol   activation energy 81.2 ± 0.6 kcal/mol
- CCS[C@@H](C)[C@@H](C)OC: reaction energy 2.7 ± 0.6 kcal/mol   activation energy 89.3 ± 0.6 kcal/mol
- CCSCC(CC)OC: reaction energy 3.4 ± 0.6 kcal/mol   activation energy 90.2 ± 0.7 kcal/mol
- CCC(C)(O)SC(C)C: reaction energy -12.5 ± 0.6 kcal/mol   activation energy 100.3 ± 2.1 kcal/mol

**BrC1=CNO1.CCC(=O)CS**

Counting on innovation and improvisation in the quest to secure agriculture in Africa
This segment Ideas First, Africa! is a creation of the Ghana Parliamentary Resource Center, an entity within the information section of the Ghana Parliamentary Service.It has been conceived of as a useful tool for managing the expanded responsibilities of the Resource Center. Ideas First, Africa!keeps an eye on development related initiatives and activities taking place within the West Africa sub-region and beyond. The goal of this exercise is to bring such information to the attention of MPs in the quest to enhance policy deliberation. The raison d’être of this segment is primarily to provide MPs with news on innovative ways of solving problems that confront citizenson a daily basis elsewhere in Africa.
Today’s presentation is inspired by innovation in the field of agricultural technology displayed at a forum recently held in Morocco. The sources of information for this write-up are provided at the tail end.
“Digital innovation as levers of land transformation”. This is what was at stake at the digital forum, “Futur.e.s in Africa,” held in Casablanca, Morocco during which 40 African startups were honoured. On 29th October, 2019 in Casablanca, the startups presented their inventions, notably in agricultural technology i.e. the integration of technology in agriculture to render it more productive, inclusive and sustainable.Participants at the forum included representatives from Cameroun, Benin and Côte d’Ivoire.In the insert reproduced next are the experiences of one of the outstanding participants from Cameroun, Flavien Kouatcha:
Aquaponics,a technique that uses less water and allows land to be cultivated in the heart of towns, is being developed in Cameroun by a young entrepreneur of 28 years in his quest to save agriculture in his country.
Flavien Kouatcha did not name his young enterprise “Save Our Agriculture” by chance. In opting for aquaponics, he has been able to harvest vegetables and fish using only ten percent of water consumed by traditional agriculture in his country and elsewhere in Africa.
Applying a futuristic solution
In order to understand aquaponics well, one must imagine a closed circuit with a big aquarium connected to cultivated lands by means of pipes. The aquarium is filtered by the plants that in turn draw their nutrients from dejectaof the fish.
The idea is to artificially reproduce an eco-system that would allow symbiosis between plants, fish and bacteria in order that the waste of any one of them becomes food for the others.
Faster enrichment of lands under cultivation with no chemical fertilizer.
Thanks to aquaponics, the food grows at a rate of about three times faster without any chemical fertilizer, and consumes one tenth of the water consumed by traditional agriculture. In addition aquaponics allows the cultivation of food in small spaces in towns and in so doing eliminates conventional logistics and associated transportation. For Fabien, that corresponds to a reduction in carbon imprint of about twenty percent.
Production in big quantities directly in towns
Flavien grew up in a rural milieu in a family that managed the rearing of layers. Before getting interested in aquaponics, he worked as a potato grower in the west of Cameroun where he saw that small scale farmers indeed lacked the logistical means of carting their harvests to urban markets. He therefore, after his studies at the university, looked for a system that would allow the production of big volumes directly in towns at reasonable cost. Aquaponics appeared to him to be the best solution to make up for the lack of arable lands and for the introduction of agriculture to towns.
Tens of thousands consume his vegetables and fish.
In the year 2017, “Save our Agriculture” supplied vegetables and fish to nearly one hundred thousand Cameroonians, made up ofusers of kits that he sells and at the same time clients who straight awaybuyvegetables and fresh fish harvested from the farm. “Save our Agriculture” has since 2018 begun its deployment in Senegal and in Rwanda.
Looking into the future
This entrepreneur counts on focusing only on the production and the distribution of agricultural equipment in all of Africa through a network of certified producers. Flavien is convinced that the African agriculture of tomorrow will depend heavily on aquaponics.
“Save our Agriculture” received the Pierre Cartel Prize: “Act with Africa”.The prize was worth ten million francs CFA: equivalent to a little more than fifteen thousand euros.
Figure 1. A water saving urban aquaponics kit system for producing organic food that was presented at the forum by the Cameroonian startup called “Save our Agriculture”. (Credit: RFI)
The Comprehensive Africa Agriculture Development Programme (CAADP) policy framework for agricultural transformation aims among others at helping countries critically review their own situations;identify investment opportunities with optimal impact and returns; attain 6% annual growth in agricultural GDP, and allocate at least 10% of public expenditures to the agricultural sector.
Compliance with this international agreement is boosted by the willingness of states to demonstrate leadership in this regard.A case in point has been the stellar efforts of the Kingdom of Morocco.Observers such asTamba François Koundounopoint to Morocco’s desire to “lead the way as African governments push for policies to adapt agriculture on the continent to the challenges of a digitized, globalizing economy.”
On 6th September, Morocco World News announced that Morocco’s Office Cherifien de Phosphates (OCP) and the Ghanaian government had signed an agreement to build a fertilizer plant in Ghana by 2024. The agreement was hailed as an essential component of OCP’s intra-African venture, “to not only be a regional and continental leader in terms of agricultural output, but also as a fulfillment of the urge to be an indispensable party in the pan-African vision to reach food security and stability.”
At the Africa Agri Forum held in Libreville, Gabon, on Thursday, November 21, 2019 participants are reported to have spoken generously of Morocco’s “successful” sustainable agriculture model.
At home here in Ghana, some efforts have made at introducing aquaponics into mainstream agricultural practice albeit at an understandably slow pace. A common reason adduced for the sluggish takeoff has been the touted high financial outlay involved in this undertaking. The good news is that there is evidence of aquaponicsbeing viable in the long run when managedprofessionally. What is more, international forums dedicated to agricultural development issues such as has been reported on in this write-up, offer valuable opportunities for practical learning and improvement.
It goes without saying that a significant aspect of Ghana’s current agricultural policy and programmes, as expressedby the various modules in operation, stands to benefit from participation in such forumspromotingsolutions to practical agricultural challenges in our part of the world.At least, one can imagine the economic and environmental gains to be had from a successful roll out of an aquaponics programme in all (public) educational institutions in the country.
By Pius Acolatse